In It to Win It – My Head Says Hilary, My Heart Says Bernie


— I am looking forward to November 8, 2016, and to voting for Hilary Rodham Clinton to lead these United States. I am so extremely excited that a woman of character, experience, and discernment can lead our nation. Even as I look forward to the November vote, I am fully enjoying the path to November. Vermont Senator Bernie Sanders has provided tone and texture to this race. He has forced Senator Clinton to hone her positions on health care, Wall Street and income inequality. He came so amazingly close to toppling her in Iowa that it gave me Post Dramatic Stress Syndrome. She didn’t make my drama hers, though. She has managed, with stoic dignity, to stake her claim for this presidency.

My head is with Secretary Hilary Clinton, but my heart is with Senator Bernie Sanders. I realize that he has promised everything and hasn’t shared how he might pay for much of it — free tuition, universal health care, or Wall Street reform. Still, his energetic bluster has been a galvanizing factor in a race that might otherwise have been seen as a cakewalk or a coronation. Hilary needs to be pushed as hard as Senator Sanders can push her. And even though Sanders says he does not care about her “damn e-mails,” the e-mail conversation has to remind Senator Clinton that she has to figure out ways to restore trust among those who support her positions but look askance at the ways she has been too frequently presented.

=====
Isomers, calculated energies in kcal/mol (gas phase, electronic energies; best shapes found; from a machine-learned potential, ±0.6 kcal/mol)

CC(C)COC(=O)Br < C[C@@H]1CO[C@](O)(Br)C1 < CC(CO)CC(=O)Br < C[C@@H]1CO[C@H](O)[C@@H]1Br
0.0, 3.5, 4.2, 8.8

---

C=C1C[C@@H](O)CC[C@]1(C)OC < C=C(C)C(C)(CCC=O)OC < C=C(CC=O)C(C)(CC)OC
0.0, 13.1, 14.7

---

O=C=NC(=O)N1CCC1 < O=C=NC(=O)C1CCN1 < O=C=N[C@@]1(O)[C@H]2CCN21
0.0, 10.8, 38.6

---

C=C(BC)C#CCC < CBC1(C#CC)CC1 < C=C=C=C(BC)CC
0.0, 5.6, 8.9
=====

There is an element of sexism in this. Hillary Clinton has been on the national stage for several decades, from the time when her husband, was elected governor of Arkansas in the 1980s. As First Lady, she had to juggle her smarts and her secondary role, blundering as she tried to offer clarity around health care, soaring as she provided rhetorical leadership on women and children’s issues. And since the Clintons left the White House, she has been nimble and focused as a Senator, managing to make friends in both political parties, and managing to provide solid international leadership as Secretary of State. Were she a man, would she be judged as harshly because some find her “unlikeable”? Would her every facial expression be parsed? Would opponents feel free to comment on her marital business? Thrice-married Donald Trump has spoken of Bill Clinton’s fidelity, but it is documented that he was a big time philanderer. Carly Fiorina says she would have left her husband if he’d cheated like Bill, but we don’t know that, do we? What we know is that Hillary’s gender is a double-edged sword. I cringe whenever she says, “I am woman,” or “the only woman,” or some reference to her clear self-evident gender. But I also cringe when the gender-bashers seem incapable of interpreting her words and her work fairly.

That’s not why I’ll vote for Hilary, though. I’ll vote for her because she is a center-left moderate (Bernie Sanders is not in charge of who gets to be a progressive, and I really don’t care as much about labels as about outcomes) who will pragmatically work toward social and economic justice. She isn’t perfect and may, indeed, be fundamentally flawed (as most politicians are), but she has been a consistent advocate for the least and the left out – for children and for elders. Is she weak on Wall Street reform? Absolutely. But as Bernie Sanders pushes her, she gets stronger.

A year ago, many predicted this race as a dynastic smack down, with Jeb Bush and Hilary Clinton winning primaries toe-to-toe. Who would have thought that an unhinged demagogue, Donald Trump, would suck much of the air out of the Republican space, leaving babbling bumblers to confuse adhominum ignorance with issues? The collective performance of the Republican team could not equal that of either Sanders or Clinton, but those R’s keep slogging on. To what end? Do we really want a President who will trash talk Putin, Mexico and the United Nations? Do we want sons of immigrants who so vilely disrespect their ancestors that they’d offer punitive possibilities for citizenship?

I’m not really torn between my head and my heart. I’m simply enjoying the excitement of Bernie Sanders, and the way he has galvanized young people, especially, to become politically engaged. I am hoping that his commitment to the process is such that he will encourage his supporters to remain involved, even after Hilary wins the Democratic nomination. And I’m sad that a woman who might knock it out of the park can also be kicked to the curb if this campaign becomes corrosive.

Congressman Stephanie Tubbs Jones was a sorority sister (Delta Sigma Theta Sorority, of course), and a fierce legislator. She stuck by Hilary Clinton in 2008 even after then-Senator Barack Obama entered the Presidential race and earned the endorsement and support of many “mainstream” African Americans. Stephanie and Hilary had “heart” with each other. As a woman, Hilary can’t out shout Bernie without appearing shrill. She can’t out-snide him without appearing b*tchy. But she can out heart him if she channels Stephanie’s energy. Stephanie Tubbs Jones was in it to win it.

Julianne Malveaux is an author, economist and Founder of Economic Education. Her latest book “Are We Better Off? Race, Obama and Public Policy” is available for pre-order at